Calculated start, saddle point and product (gas phase, no zero-point energy; from a machine-learned potential, ±3 kJ/mol)

C=C1NC1(C)N(C)C=O → CN(C=O)C1(C)CC1=N ([1,3] shift of a group)

Reactant (Å):
C 0.334 0.766 -2.619
C 0.342 0.767 -1.299
N 0.915 1.371 -0.171
C -0.176 0.351 -0.010
C -1.528 0.838 0.446
N 0.269 -0.866 0.578
C 0.586 -0.868 1.992
C 0.464 -1.984 -0.174
O 0.852 -3.050 0.256
H 0.959 1.448 -3.178
H -0.291 0.072 -3.159
H 0.592 2.320 -0.013
H -1.524 1.035 1.518
H -2.286 0.086 0.238
H -1.796 1.754 -0.078
H -0.316 -0.816 2.602
H 1.108 -1.794 2.213
H 1.227 -0.017 2.218
H 0.224 -1.817 -1.232

Transition state (Å), 119 kJ/mol above it:
C 0.024 0.244 -2.520
C 0.345 0.810 -1.326
N 1.275 1.725 -0.984
C -0.214 0.370 -0.063
C -1.162 1.244 0.685
N 0.176 -0.776 0.490
C -0.291 -1.214 1.802
C 1.184 -1.574 -0.152
O 1.504 -2.638 0.293
H 0.466 0.603 -3.437
H -0.702 -0.554 -2.557
H 1.196 2.078 -0.033
H -0.826 1.451 1.700
H -2.124 0.731 0.758
H -1.295 2.172 0.141
H -1.374 -1.298 1.801
H 0.152 -2.183 1.995
H 0.020 -0.509 2.570
H 1.593 -1.089 -1.039

Product (Å), at -8 kJ/mol:
C -0.667 0.377 -1.633
C 0.663 0.893 -1.332
N 1.693 1.426 -1.824
C -0.127 0.421 -0.176
C -0.729 1.432 0.769
N 0.219 -0.849 0.389
C -0.849 -1.753 0.769
C 1.495 -1.113 0.780
O 1.846 -2.105 1.383
H -1.451 1.073 -1.899
H -0.732 -0.603 -2.087
H 2.381 1.620 -1.095
H -0.034 1.660 1.576
H -1.652 1.047 1.205
H -0.962 2.357 0.243
H -1.578 -1.808 -0.038
H -0.416 -2.732 0.945
H -1.349 -1.424 1.680
H 2.197 -0.324 0.471

Changing bonds at start, saddle and product (Å; atoms numbered as listed): N3–C4 1.50, 2.21, 2.65; C1–C4 2.69, 2.47, 1.56


C=C1C(OC)=C(C)N1C#N → C=C=C(OC)/C(C)=N/C#N (ring opening)

Reactant (Å):
C 2.158 0.753 -0.551
C 1.019 0.098 -0.371
C -0.142 -0.031 0.525
O -0.432 0.373 1.769
C 0.144 1.626 2.125
C -0.742 -0.900 -0.313
C -1.951 -1.730 -0.427
N 0.400 -0.910 -1.248
C 0.185 -0.595 -2.544
N 0.027 -0.399 -3.677
H 2.497 1.484 0.166
H 2.757 0.566 -1.429
H -0.208 1.848 3.126
H 1.231 1.561 2.131
H -0.177 2.408 1.437
H -2.458 -1.540 -1.373
H -1.695 -2.790 -0.391
H -2.631 -1.502 0.389

Transition state (Å), 120 kJ/mol above it:
C 2.127 1.139 -0.600
C 1.193 0.303 -0.204
C 0.070 -0.120 0.503
O -0.262 0.055 1.798
C 0.188 1.284 2.359
C -0.570 -0.910 -0.434
C -1.972 -1.378 -0.529
N 0.409 -1.116 -1.374
C 0.045 -1.091 -2.671
N -0.165 -1.101 -3.816
H 2.101 2.176 -0.291
H 2.922 0.809 -1.251
H -0.223 1.331 3.362
H 1.276 1.312 2.409
H -0.176 2.127 1.770
H -2.407 -1.039 -1.470
H -2.015 -2.467 -0.520
H -2.556 -0.990 0.301

Product (Å), at -29 kJ/mol:
C 2.419 1.459 -0.273
C 1.299 0.839 -0.025
C 0.172 0.186 0.185
O -0.452 0.072 1.394
C 0.211 0.726 2.464
C -0.553 -0.511 -0.896
C -1.809 -1.231 -0.527
N -0.045 -0.450 -2.078
C -0.672 -1.073 -3.084
N -1.144 -1.578 -4.020
H 2.433 2.501 -0.564
H 3.369 0.944 -0.206
H -0.383 0.533 3.350
H 1.218 0.326 2.593
H 0.275 1.798 2.279
H -2.261 -1.687 -1.403
H -1.586 -1.995 0.217
H -2.507 -0.537 -0.063

Changing bonds at start, saddle and product (Å; atoms numbered as listed): C2–N8 1.47, 2.00, 2.77


Calculated reactions (electronic energies, gas phase; ±2 kJ/mol)

From BC1CCC(=O)ON1

| product | barrier (kJ/mol) | kind |
|---|---|---|
| BOC(=O)CCC=N | 102 |  |
| BO[C@@]12CC[C@@H]1NO2 | 162 |  |
| BC(=N)CCC(=O)O | 172 |  |

Copy the lines further up exactly.

Calculated start, saddle point and product (gas phase, no zero-point energy; from a machine-learned potential, ±3 kJ/mol)

C=C1NC1(C)N(C)C=O → CN(C=O)C1(C)CC1=N ([1,3] shift of a group)

Reactant (Å):
C 0.334 0.766 -2.619
C 0.342 0.767 -1.299
N 0.915 1.371 -0.171
C -0.176 0.351 -0.010
C -1.528 0.838 0.446
N 0.269 -0.866 0.578
C 0.586 -0.868 1.992
C 0.464 -1.984 -0.174
O 0.852 -3.050 0.256
H 0.959 1.448 -3.178
H -0.291 0.072 -3.159
H 0.592 2.320 -0.013
H -1.524 1.035 1.518
H -2.286 0.086 0.238
H -1.796 1.754 -0.078
H -0.316 -0.816 2.602
H 1.108 -1.794 2.213
H 1.227 -0.017 2.218
H 0.224 -1.817 -1.232

Transition state (Å), 119 kJ/mol above it:
C 0.024 0.244 -2.520
C 0.345 0.810 -1.326
N 1.275 1.725 -0.984
C -0.214 0.370 -0.063
C -1.162 1.244 0.685
N 0.176 -0.776 0.490
C -0.291 -1.214 1.802
C 1.184 -1.574 -0.152
O 1.504 -2.638 0.293
H 0.466 0.603 -3.437
H -0.702 -0.554 -2.557
H 1.196 2.078 -0.033
H -0.826 1.451 1.700
H -2.124 0.731 0.758
H -1.295 2.172 0.141
H -1.374 -1.298 1.801
H 0.152 -2.183 1.995
H 0.020 -0.509 2.570
H 1.593 -1.089 -1.039

Product (Å), at -8 kJ/mol:
C -0.667 0.377 -1.633
C 0.663 0.893 -1.332
N 1.693 1.426 -1.824
C -0.127 0.421 -0.176
C -0.729 1.432 0.769
N 0.219 -0.849 0.389
C -0.849 -1.753 0.769
C 1.495 -1.113 0.780
O 1.846 -2.105 1.383
H -1.451 1.073 -1.899
H -0.732 -0.603 -2.087
H 2.381 1.620 -1.095
H -0.034 1.660 1.576
H -1.652 1.047 1.205
H -0.962 2.357 0.243
H -1.578 -1.808 -0.038
H -0.416 -2.732 0.945
H -1.349 -1.424 1.680
H 2.197 -0.324 0.471

Changing bonds at start, saddle and product (Å; atoms numbered as listed): N3–C4 1.50, 2.21, 2.65; C1–C4 2.69, 2.47, 1.56


C=C1C(OC)=C(C)N1C#N → C=C=C(OC)/C(C)=N/C#N (ring opening)

Reactant (Å):
C 2.158 0.753 -0.551
C 1.019 0.098 -0.371
C -0.142 -0.031 0.525
O -0.432 0.373 1.769
C 0.144 1.626 2.125
C -0.742 -0.900 -0.313
C -1.951 -1.730 -0.427
N 0.400 -0.910 -1.248
C 0.185 -0.595 -2.544
N 0.027 -0.399 -3.677
H 2.497 1.484 0.166
H 2.757 0.566 -1.429
H -0.208 1.848 3.126
H 1.231 1.561 2.131
H -0.177 2.408 1.437
H -2.458 -1.540 -1.373
H -1.695 -2.790 -0.391
H -2.631 -1.502 0.389

Transition state (Å), 120 kJ/mol above it:
C 2.127 1.139 -0.600
C 1.193 0.303 -0.204
C 0.070 -0.120 0.503
O -0.262 0.055 1.798
C 0.188 1.284 2.359
C -0.570 -0.910 -0.434
C -1.972 -1.378 -0.529
N 0.409 -1.116 -1.374
C 0.045 -1.091 -2.671
N -0.165 -1.101 -3.816
H 2.101 2.176 -0.291
H 2.922 0.809 -1.251
H -0.223 1.331 3.362
H 1.276 1.312 2.409
H -0.176 2.127 1.770
H -2.407 -1.039 -1.470
H -2.015 -2.467 -0.520
H -2.556 -0.990 0.301

Product (Å), at -29 kJ/mol:
C 2.419 1.459 -0.273
C 1.299 0.839 -0.025
C 0.172 0.186 0.185
O -0.452 0.072 1.394
C 0.211 0.726 2.464
C -0.553 -0.511 -0.896
C -1.809 -1.231 -0.527
N -0.045 -0.450 -2.078
C -0.672 -1.073 -3.084
N -1.144 -1.578 -4.020
H 2.433 2.501 -0.564
H 3.369 0.944 -0.206
H -0.383 0.533 3.350
H 1.218 0.326 2.593
H 0.275 1.798 2.279
H -2.261 -1.687 -1.403
H -1.586 -1.995 0.217
H -2.507 -0.537 -0.063

Changing bonds at start, saddle and product (Å; atoms numbered as listed): C2–N8 1.47, 2.00, 2.77


Calculated reactions (electronic energies, gas phase; ±2 kJ/mol)

From BC1CCC(=O)ON1

| product | barrier (kJ/mol) | kind |
|---|---|---|
| BOC(=O)CCC=N | 102 |  |
| BO[C@@]12CC[C@@H]1NO2 | 162 |  |
| BC(=N)CCC(=O)O | 172 |  |

We heard first from Alexandra, who focused on the current state of international law in the area of indigenous rights (including in relation to land). The main challenge for indigenous communities, she said, is twofold. Firstly, it is an issue of securing the right to self-determination, in practice as well as in theory. Secondly, it is an issue of securing respect for indigenous identities and their way of life and vision of society. She made it clear that indigenous peoples are agents of change and not victims and lawyers must ensure not to treat them with condescension and misunderstanding; they must help in the indigenous struggle to realise their rights (rather than seeking to set the agenda themselves).
Speaking on the value of the UN Declaration on Indigenous Peoples, Alexandra considered why it is that indigenous communities are in need of special protection. The fact is that the level of distinctiveness of indigenous peoples makes them more vulnerable than non-indigenous peoples and hence in need of special protection under international law. There is also the fact that indigenous communities have a unique understanding of their ancestral lands and do not view them merely as property. Indeed, the extraordinary and spiritual significance of land to the indigenous communities whose ancestors have occupied and tended it for centuries has been recognised by the Inter-American Court of Human Rights.
Efforts not to recognise the rights of indigenous communities to stay on their land and continue their activities in connection with it are widespread and concerted. An argument often used by states is that, while they recognise and respect the right of indigenous communities to their land, it is necessary in order to serve the wider good that these lands are forfeited. Poorer countries will refer to imperatives of economic development in service of the wider population; richer ones indicate the need to sustain the quality of life of its non-indigenous as well as indigenous peoples. But economic development or other such arguments are inadequate on their own to justify depriving indigenous communities of rights to their land.
Alexandra went on to discuss the fact that there has been an increase in state violence against indigenous peoples. In Bangladesh in 2017, 141 indigenous human rights defenders were arrested or detained while 161 were harassed with false charges; in addition, an estimated 56 indigenous women and children were sexually or physically assaulted by mostly non-indigenous perpetrators. In Colombia, there were 45 murders of indigenous peoples as well as 122 instances of threats, 827 unjust incarcerations and 3,800 displacements. In the Philippines, there were 37 cases of extrajudicial killings and 62 of illegal arrests. With violence on the rise, Alexandra and others are working to identify the most effective means of safeguarding indigenous rights.
A major achievement in recent times has been the recognition of a standard of free, prior and informed consent. This essentially creates a right to veto for indigenous communities in circumstances where their land is directly affected by a prospective development. This, said Alexandra, is revolutionary and will assist in the struggle to safeguard the ancestral lands of indigenous communities. The rights to restitution and compensation are other tools in the arsenal available to indigenous peoples, although these can be difficult to enforce in practice (as has been the case in Kenya). Underling all of these is the principle of self-management and the need to recognise indigenous communities as the custodians of and equal stakeholders in the land.
We then heard from Joss, whose section of the discussion was focused on what we as lawyers can do to help. By way of introduction, Joss set out two cases and asked us to identify which occurred a couple of years ago and which occurred 3 millennia ago. In the first case, the ancestors of an indigenous community had lived on a certain tract of land over the course of many years. One day, an official arrived with a sheaf of documents asserting that it was the state who owned the land. The community started a campaign to keep their land and its leaders were arrested, detained and convicted for trespass. They appealed to a superior court and were able to avoid incarceration only by agreeing never again to set foot on their land.
In the second case, the ancestors of an indigenous community had lived on a certain tract of land over the course of many years. One day, an official arrived with a sheaf of documents asserting that it was the state who in fact owned the land. The course of events from there was much the same (the community leaders were arrested, detained and convicted of trespass) except that on appeal the indigenous community was able to adduce documentary evidence of ownership and consequently regained their lands. It was this case that occurred 3 millennia ago in China, showing us that indigenous peoples have struggled with much the same issues for many years indeed.
With the benefit of this introduction, Joss went on to consider several issues connected with rights to land in the world today, including the importance of communication and the crucial function of lawyers in communicating the substance of their rights to indigenous communities as well as the struggle of women to realise their rights to retain land once their husband has died. Concerning the importance of communication, Joss described a case study in India, where an indigenous community was unaware of a new law made in their favour. You can watch a video about the case here. In relation to women’s land rights, Joss referred us to a case in Uganda, where a man was intent on murdering his uncle’s wife in order to claim the land left on his death.
Joss then discussed the fact that while charities and companies are often at war with one another over the issues of indigenous rights to land, it may be the time to work together in order to create solutions that safeguard the rights of indigenous communities while meeting (some of) the (compatible) interests of multi-national corporations. By way of example, Joss mentioned the report issued regularly by Oxfam called “Behind the Brand”, which uses a number of metrics to measure a company’s compliance with ethical standards in areas such as labour, women’s and land rights. Each company is accorded a score based on its policy in relation to (for example) whether or not it is aware of the conditions under which a particular one of its supplier is using a certain area of land. This can create an incentive for companies (and indeed their competitors) to improve their policies and practices and conduct the requisite level of due diligence at all stages of the supply chain. And lawyers can help in this area by negotiating contracts that require disclosure of the conditions under which a supplier is occupying a certain area of land.
We want to thank Alexandra and Joss (as well as Richard and other expert contributors from our audience) for bringing to life an issue which is becoming a crisis on a worldwide scale. Please download a copy of the slides we showed on the evening and watch this space for news of more upcoming events.